/*
Lowest calculated barriers found (electronic energies, gas phase; relative to the pair in contact; products in contact; closed-shell steps only; from a machine-learned potential)

From N#C/C=C\CN.[Cl-]
- NC/C=C\Cl.[C-]#N: barrier 286 ± 2 kJ/mol; energy change 164 ± 2 kJ/mol
- C#CCN.Cl.[C-]#N: barrier 335 ± 2 kJ/mol; energy change 271 ± 2 kJ/mol

From CP(C)/C=C\C#N.[C-]#N
- C#N.CP(C)/C=[C-]\C#N: barrier 55 ± 3 kJ/mol; energy change 52 ± 3 kJ/mol
- CP(C)(=C=[N-])/C=C\C#N: barrier 117 ± 3 kJ/mol; energy change 98 ± 3 kJ/mol
- CP(C)/C=C\[C-]=N/C#N: barrier 180 ± 3 kJ/mol; energy change 129 ± 3 kJ/mol

From CC(=O)[O-].N#C/C=C/C#N
- CC(=O)O.N#C/[C-]=C/C#N: barrier 18 ± 3 kJ/mol; energy change 13 ± 3 kJ/mol

From N#C/C=C/Br.[Cl-]
- C#CC#N.Cl.[Br-]: barrier 137 ± 2 kJ/mol; energy change 20 ± 2 kJ/mol
- Cl/C=C\Br.[C-]#N: barrier 298 ± 2 kJ/mol; energy change 144 ± 2 kJ/mol
- C#C.N#CCl.[Br-]: barrier 315 ± 2 kJ/mol; energy change 144 ± 3 kJ/mol

From C/C=C/C#N.[CH2-]C#N
- C/C=[C-]/C#N.CC#N: barrier 42 ± 2 kJ/mol; energy change 7 ± 2 kJ/mol
- C/[C-]=C/C#N.CC#N: barrier 78 ± 2 kJ/mol; energy change 45 ± 2 kJ/mol
- C/C=C/[C-]=N\CC#N: barrier 165 ± 2 kJ/mol; energy change 140 ± 2 kJ/mol
- C#C[N-]C(C)CC#N: barrier 173 ± 2 kJ/mol; energy change 53 ± 2 kJ/mol

From CC(=O)O/C=C\C#N.[CH2-]C#N
- CC(=O)[O-].N#C/C=C\CC#N: barrier 15 ± 3 kJ/mol; energy change -167 ± 3 kJ/mol
- C=C([O-])O/C=C\C#N.CC#N: barrier 22 ± 3 kJ/mol; energy change -83 ± 3 kJ/mol
- CC#N.CC(=O)O/[C-]=C\C#N: barrier 41 ± 3 kJ/mol; energy change -1 ± 3 kJ/mol

From C=CC#N.[C-]#N
- N#C[CH-]CC#N: barrier 56 ± 2 kJ/mol; energy change -5 ± 2 kJ/mol
- [CH2-]C(C#N)C#N: barrier 125 ± 2 kJ/mol; energy change 109 ± 2 kJ/mol
- C=C/[C-]=N\C#N: barrier 202 ± 2 kJ/mol; energy change 142 ± 2 kJ/mol

From N#C/C=C\[SiH3].[Br-]
- N#C[CH-]C[SiH2]Br: barrier 259 ± 9 kJ/mol; energy change 32 ± 2 kJ/mol
- C#C[SiH3].[Br-].[C-]#[NH+]: barrier 313 ± 2 kJ/mol; energy change 140 ± 2 kJ/mol

-----

Easiest calculated reactions found for N#C/C=C\S, by partner (gas phase, electronic energies; relative to separate molecules; products apart, ions in contact; ±0.6 kcal/mol)

| partner | products | barrier (kcal/mol) | reaction energy (kcal/mol) |
|---|---|---|---|
| trimethylamine | C[NH+](C)C.N#C/C=C\[S-] | -4 | -11 |
| methylborane | CBC(C#N)CS | 1 | -32 |
| dimethylborane | CB(C)S/C=C\C#N.[H][H] | 13 | -17 |
| formonitrile oxide | N#C[C@H]1C=NO[C@H]1S | 15 | -36 |
| vinyl alcohol | C[C@H](O)[C@H](C#N)C=S | 19 | -19 |
| methyl vinyl ether | CO[C@H](C)[C@H](C#N)C=S | 20 | -18 |
| 1-methoxybutadiene | CO/C=C/[C@H](C)[C@@H](C#N)C=S | 21 | -18 |
| 1,3-butadiene | C=C[C@H](C)[C@H](C#N)C=S | 23 | -18 |
| ammonia | N#CCC(N)S | 45 | -14 |
*/

Copy the lines further up from the one with "C/C=[C-]/C#N.CC#N: barrier" on.

- C/C=[C-]/C#N.CC#N: barrier 42 ± 2 kJ/mol; energy change 7 ± 2 kJ/mol
- C/[C-]=C/C#N.CC#N: barrier 78 ± 2 kJ/mol; energy change 45 ± 2 kJ/mol
- C/C=C/[C-]=N\CC#N: barrier 165 ± 2 kJ/mol; energy change 140 ± 2 kJ/mol
- C#C[N-]C(C)CC#N: barrier 173 ± 2 kJ/mol; energy change 53 ± 2 kJ/mol

From CC(=O)O/C=C\C#N.[CH2-]C#N
- CC(=O)[O-].N#C/C=C\CC#N: barrier 15 ± 3 kJ/mol; energy change -167 ± 3 kJ/mol
- C=C([O-])O/C=C\C#N.CC#N: barrier 22 ± 3 kJ/mol; energy change -83 ± 3 kJ/mol
- CC#N.CC(=O)O/[C-]=C\C#N: barrier 41 ± 3 kJ/mol; energy change -1 ± 3 kJ/mol

From C=CC#N.[C-]#N
- N#C[CH-]CC#N: barrier 56 ± 2 kJ/mol; energy change -5 ± 2 kJ/mol
- [CH2-]C(C#N)C#N: barrier 125 ± 2 kJ/mol; energy change 109 ± 2 kJ/mol
- C=C/[C-]=N\C#N: barrier 202 ± 2 kJ/mol; energy change 142 ± 2 kJ/mol

From N#C/C=C\[SiH3].[Br-]
- N#C[CH-]C[SiH2]Br: barrier 259 ± 9 kJ/mol; energy change 32 ± 2 kJ/mol
- C#C[SiH3].[Br-].[C-]#[NH+]: barrier 313 ± 2 kJ/mol; energy change 140 ± 2 kJ/mol

-----

Easiest calculated reactions found for N#C/C=C\S, by partner (gas phase, electronic energies; relative to separate molecules; products apart, ions in contact; ±0.6 kcal/mol)

| partner | products | barrier (kcal/mol) | reaction energy (kcal/mol) |
|---|---|---|---|
| trimethylamine | C[NH+](C)C.N#C/C=C\[S-] | -4 | -11 |
| methylborane | CBC(C#N)CS | 1 | -32 |
| dimethylborane | CB(C)S/C=C\C#N.[H][H] | 13 | -17 |
| formonitrile oxide | N#C[C@H]1C=NO[C@H]1S | 15 | -36 |
| vinyl alcohol | C[C@H](O)[C@H](C#N)C=S | 19 | -19 |
| methyl vinyl ether | CO[C@H](C)[C@H](C#N)C=S | 20 | -18 |
| 1-methoxybutadiene | CO/C=C/[C@H](C)[C@@H](C#N)C=S | 21 | -18 |
| 1,3-butadiene | C=C[C@H](C)[C@H](C#N)C=S | 23 | -18 |
| ammonia | N#CCC(N)S | 45 | -14 |

The Great Debate: Unilateral vs Bilateral Training
Feb 14, 2022If you’ve ever been on the internet browsing strength and conditioning articles, conversations, or Instagram you’ve inevitably come across a rather strong opinion on the superior training stimulus… Unilateral or Bilateral?
Well, I’m here to settle this debate once and for all. WE NEED BOTH. How’s that for a controversial opinion?
Instead of wasting our breath fighting a pointless fight, let’s try and understand the context a little more and break down the demands of each.
The concept of achieving strength symmetry has always made sense to me and is true post-operatively as well, so why not for every day training/health. Now, don’t get me wrong, there are some bold “if this, then that” claims surrounding strength symmetry and pain, but in reality, that’s not how it works. Pain is far more complex than boiling it down this simply, but by understanding a discrepancy in strength symmetry is an of opportunity to attack and seeing what happens, it’s relatively low risk.
Story Time
Let me tell you a story of an old client of mine. She was a badass masters Olympic weightlifter who had been stuck at a back squat PR of 300lbs. When she came to see me, she noted that she tried almost every back squat strength cycle out there without being able to break this 300lbs plateau for 5 years! *Challenge Accepted*. When I took her out to the gym for testing, I found that she could front rack step up (a test of unilateral leg strength) 45lbs for 9 reps on her Right leg, but was only able to perform 6 reps with 15lbs on her Left leg! A significant unilateral discrepancy! The interpretation here is we have strong athlete BILATERALLY, but relatively weak UNILATERALLY and with a big discrepancy R to L. To me as a coach, this SCREAMS area of opportunity! Now, we need to test our theory “If we improve unilateral strength, what happens bilaterally?” Well, I will tell you… After a 6-week cycle of front rack step up while maintaining here normal Oly training, but stepping up instead of squatting for strength, she re-tested her back squat for a new PR of 330lbs. 30lbs of untapped potential! Just by identifying what needed to be addressed in the strength profile!
The misconception that strength symmetry is the end all be all in training decisions couldn’t be further than the truth! It’s simply 1 piece of the puzzle that fits within your client’s training program and increases their unilateral strength attribute if needed!
Understanding Training Demands
Unilateral training is an excellent addition to any bilateral program as it allows for 1 limb to be trained at a time and can help increase overall volume at relatively lower loads to the nervous system (yes, this is a good thing). Unilateral variations also allow us to train stability and control in a different way than bilaterally. It’s important to note that unilateral movement is PART of bilateral movement and thus gives us great investigative or assessment opportunity (think uncovering a discrepancy)!
Bilateral training provides the highest opportunity for loading! This is absolutely a good and necessary thing! But how much performance is being left on the table simply because we neglect force production in a balanced way!?
Template and group programs are generally bilaterally biased which gives us excellent opportunity to provide value and provide a complimentary offering to our clients!
Keep it Simple
What we prescribe for strength work should be dependent on the area of need for our clients and the demands in which they are looking to express their fitness! A good coach writes a well-rounded program, a great coach writes one that accounts for corners!
If your athlete has a strength discrepancy right to left, program to balance that out while they train other patterns!
If your athlete is relatively weak unilaterally compared to bilaterally, program to improve unilateral strength and see what happens bilaterally!
If your athlete is relative weak bilaterally compared to unilaterally, program to improve bilateral strength!
Simple = Effective.
Remember, strength is only one component of the Client Attribute Profile! We need more data points to form the whole story, because as always, context matters!
Interested in learning how to apply this to your clients?